____________
Easiest reactions found, calculated (gas phase, no zero-point energy; reactants and products apart; closed-shell steps only; from a machine-learned potential)

Reactant: C1=C(C2CC2)C1.C=CC(=C)OC
Product: COC1=CC[C@@H]2C[C@]2(C2CC2)C1
Barrier: 18.8 ± 0.5 kcal/mol
Reaction energy: -67.3 ± 0.5 kcal/mol

Reactant: C1=C(C2CC2)C1.C=CC(=C)OC
Product: COC1=CC[C@@]2(C3CC3)C[C@H]2C1
Barrier: 21.9 ± 0.5 kcal/mol
Reaction energy: -67.3 ± 0.5 kcal/mol


Reactant: CC#CC#CCCl
Product: ClCC#CC1=CC1
Barrier: 75.8 ± 0.5 kcal/mol
Reaction energy: 24.9 ± 0.5 kcal/mol

Reactant: CC#CC#CCCl
Product: C=C=C=C=CCCl
Barrier: 81.7 ± 0.5 kcal/mol
Reaction energy: 8.9 ± 0.5 kcal/mol


Reactant: N.NC1=CC1
Product: [CH2-]/C(N)=C\[NH3+]
Barrier: 36.6 ± 2.0 kcal/mol
Reaction energy: 5.4 ± 0.3 kcal/mol


Reactant: CC(=S)CC1N=CCO1
Product: C=C(C)SC1COC=N1
Barrier: 29.1 ± 0.6 kcal/mol
Reaction energy: -0.6 ± 0.6 kcal/mol

Reactant: CC(=S)CC1N=CCO1
Product: C=C1C[C@@H]2N[C@@H](CO2)S1
Barrier: 38.0 ± 0.7 kcal/mol
Reaction energy: -4.8 ± 0.7 kcal/mol

Reactant: CC(=S)CC1N=CCO1
Product: CC(=S)/C=C/N=C\CO
Barrier: 54.8 ± 0.6 kcal/mol
Reaction energy: 14.4 ± 0.6 kcal/mol

Reactant: CC(=S)CC1N=CCO1
Product: C=C(S)CC1N=CCO1
Barrier: 59.9 ± 0.6 kcal/mol
Reaction energy: 5.3 ± 0.6 kcal/mol

Reactant: CC(=S)CC1N=CCO1
Product: CC(=S)C/C=N\CC=O
Barrier: 60.1 ± 0.6 kcal/mol
Reaction energy: 9.7 ± 0.6 kcal/mol

Reactant: CC(=S)CC1N=CCO1
Product: CC(C)=S.c1cocn1
Barrier: 64.8 ± 0.6 kcal/mol
Reaction energy: 3.5 ± 0.6 kcal/mol


Reactant: CS.OCC1=CC1
Product: CSC1(CO)CC1
Barrier: 35.1 ± 2.1 kcal/mol
Reaction energy: -51.6 ± 0.5 kcal/mol

Reactant: CS.OCC1=CC1
Product: CS[C@@H]1C[C@H]1CO
Barrier: 38.9 ± 2.1 kcal/mol
Reaction energy: -49.3 ± 0.5 kcal/mol


Reactant: C/[B-](C#[O+])=C\F.OC/N=C1/CN1
Product: CB1/C(=N\CO)CNC(=O)C1F
Barrier: 14.9 ± 0.9 kcal/mol
Reaction energy: -68.5 ± 0.8 kcal/mol


Reactant: C=CCC1=CC1.O=CO
Product: C=CCC1(OC=O)CC1
Barrier: 22.9 ± 0.4 kcal/mol
Reaction energy: -38.4 ± 0.4 kcal/mol

Reactant: C=CCC1=CC1.O=CO
Product: C=CCC1=CC1C(O)O
Barrier: 37.4 ± 0.4 kcal/mol
Reaction energy: -3.5 ± 0.4 kcal/mol

Reactant: C=CCC1=CC1.O=CO
Product: C=CCC1(C(O)O)C=C1
Barrier: 44.1 ± 0.4 kcal/mol
Reaction energy: -1.6 ± 0.4 kcal/mol

Reactant: C=CCC1=CC1.O=CO
Product: C=CCC1(OCO)C=C1
Barrier: 47.2 ± 0.4 kcal/mol
Reaction energy: 7.7 ± 0.4 kcal/mol

Reactant: C=CCC1=CC1.O=CO
Product: O=COCCCC1=CC1
Barrier: 54.2 ± 0.4 kcal/mol
Reaction energy: -16.4 ± 0.4 kcal/mol

Reactant: C=CCC1=CC1.O=CO
Product: OCOC/C=C\C1=CC1
Barrier: 57.2 ± 0.4 kcal/mol
Reaction energy: 6.7 ± 0.4 kcal/mol


Reactant: Clc1ccc(C2=CC2)cc1.O=CO
Product: O=CO[C@@H]1C[C@H]1c1ccc(Cl)cc1
Barrier: 28.2 ± 0.9 kcal/mol
Reaction energy: -34.8 ± 0.9 kcal/mol

Reactant: Clc1ccc(C2=CC2)cc1.O=CO
Product: OCOC1C=C1c1ccc(Cl)cc1
Barrier: 45.3 ± 0.9 kcal/mol
Reaction energy: 6.8 ± 0.9 kcal/mol

Reactant: Clc1ccc(C2=CC2)cc1.O=CO
Product: O=COC1(Cl)C=CC(C2=CC2)=CC1
Barrier: 54.5 ± 0.9 kcal/mol
Reaction energy: 21.2 ± 0.9 kcal/mol

Reactant: Clc1ccc(C2=CC2)cc1.O=CO
Product: O=COC1(C2=CC2)C=CC(Cl)=CC1
Barrier: 55.0 ± 0.9 kcal/mol
Reaction energy: 25.1 ± 0.9 kcal/mol

Reactant: Clc1ccc(C2=CC2)cc1.O=CO
Product: O=CO[C@@H]1C=C(Cl)C=C[C@H]1C1=CC1
Barrier: 56.4 ± 0.9 kcal/mol
Reaction energy: 23.8 ± 0.9 kcal/mol

Reactant: Clc1ccc(C2=CC2)cc1.O=CO
Product: O=C(O)C1C=C(Cl)CC=C1C1=CC1
Barrier: 60.0 ± 0.9 kcal/mol
Reaction energy: 4.8 ± 0.9 kcal/mol

Reactant: Clc1ccc(C2=CC2)cc1.O=CO
Product: O=C(O)[C@]1(Cl)C=C[C@@H](C2=CC2)C=C1
____________

Repeat everything above word for word.

Easiest reactions found, calculated (gas phase, no zero-point energy; reactants and products apart; closed-shell steps only; from a machine-learned potential)

Reactant: C1=C(C2CC2)C1.C=CC(=C)OC
Product: COC1=CC[C@@H]2C[C@]2(C2CC2)C1
Barrier: 18.8 ± 0.5 kcal/mol
Reaction energy: -67.3 ± 0.5 kcal/mol

Reactant: C1=C(C2CC2)C1.C=CC(=C)OC
Product: COC1=CC[C@@]2(C3CC3)C[C@H]2C1
Barrier: 21.9 ± 0.5 kcal/mol
Reaction energy: -67.3 ± 0.5 kcal/mol


Reactant: CC#CC#CCCl
Product: ClCC#CC1=CC1
Barrier: 75.8 ± 0.5 kcal/mol
Reaction energy: 24.9 ± 0.5 kcal/mol

Reactant: CC#CC#CCCl
Product: C=C=C=C=CCCl
Barrier: 81.7 ± 0.5 kcal/mol
Reaction energy: 8.9 ± 0.5 kcal/mol


Reactant: N.NC1=CC1
Product: [CH2-]/C(N)=C\[NH3+]
Barrier: 36.6 ± 2.0 kcal/mol
Reaction energy: 5.4 ± 0.3 kcal/mol


Reactant: CC(=S)CC1N=CCO1
Product: C=C(C)SC1COC=N1
Barrier: 29.1 ± 0.6 kcal/mol
Reaction energy: -0.6 ± 0.6 kcal/mol

Reactant: CC(=S)CC1N=CCO1
Product: C=C1C[C@@H]2N[C@@H](CO2)S1
Barrier: 38.0 ± 0.7 kcal/mol
Reaction energy: -4.8 ± 0.7 kcal/mol

Reactant: CC(=S)CC1N=CCO1
Product: CC(=S)/C=C/N=C\CO
Barrier: 54.8 ± 0.6 kcal/mol
Reaction energy: 14.4 ± 0.6 kcal/mol

Reactant: CC(=S)CC1N=CCO1
Product: C=C(S)CC1N=CCO1
Barrier: 59.9 ± 0.6 kcal/mol
Reaction energy: 5.3 ± 0.6 kcal/mol

Reactant: CC(=S)CC1N=CCO1
Product: CC(=S)C/C=N\CC=O
Barrier: 60.1 ± 0.6 kcal/mol
Reaction energy: 9.7 ± 0.6 kcal/mol

Reactant: CC(=S)CC1N=CCO1
Product: CC(C)=S.c1cocn1
Barrier: 64.8 ± 0.6 kcal/mol
Reaction energy: 3.5 ± 0.6 kcal/mol


Reactant: CS.OCC1=CC1
Product: CSC1(CO)CC1
Barrier: 35.1 ± 2.1 kcal/mol
Reaction energy: -51.6 ± 0.5 kcal/mol

Reactant: CS.OCC1=CC1
Product: CS[C@@H]1C[C@H]1CO
Barrier: 38.9 ± 2.1 kcal/mol
Reaction energy: -49.3 ± 0.5 kcal/mol


Reactant: C/[B-](C#[O+])=C\F.OC/N=C1/CN1
Product: CB1/C(=N\CO)CNC(=O)C1F
Barrier: 14.9 ± 0.9 kcal/mol
Reaction energy: -68.5 ± 0.8 kcal/mol


Reactant: C=CCC1=CC1.O=CO
Product: C=CCC1(OC=O)CC1
Barrier: 22.9 ± 0.4 kcal/mol
Reaction energy: -38.4 ± 0.4 kcal/mol

Reactant: C=CCC1=CC1.O=CO
Product: C=CCC1=CC1C(O)O
Barrier: 37.4 ± 0.4 kcal/mol
Reaction energy: -3.5 ± 0.4 kcal/mol

Reactant: C=CCC1=CC1.O=CO
Product: C=CCC1(C(O)O)C=C1
Barrier: 44.1 ± 0.4 kcal/mol
Reaction energy: -1.6 ± 0.4 kcal/mol

Reactant: C=CCC1=CC1.O=CO
Product: C=CCC1(OCO)C=C1
Barrier: 47.2 ± 0.4 kcal/mol
Reaction energy: 7.7 ± 0.4 kcal/mol

Reactant: C=CCC1=CC1.O=CO
Product: O=COCCCC1=CC1
Barrier: 54.2 ± 0.4 kcal/mol
Reaction energy: -16.4 ± 0.4 kcal/mol

Reactant: C=CCC1=CC1.O=CO
Product: OCOC/C=C\C1=CC1
Barrier: 57.2 ± 0.4 kcal/mol
Reaction energy: 6.7 ± 0.4 kcal/mol


Reactant: Clc1ccc(C2=CC2)cc1.O=CO
Product: O=CO[C@@H]1C[C@H]1c1ccc(Cl)cc1
Barrier: 28.2 ± 0.9 kcal/mol
Reaction energy: -34.8 ± 0.9 kcal/mol

Reactant: Clc1ccc(C2=CC2)cc1.O=CO
Product: OCOC1C=C1c1ccc(Cl)cc1
Barrier: 45.3 ± 0.9 kcal/mol
Reaction energy: 6.8 ± 0.9 kcal/mol

Reactant: Clc1ccc(C2=CC2)cc1.O=CO
Product: O=COC1(Cl)C=CC(C2=CC2)=CC1
Barrier: 54.5 ± 0.9 kcal/mol
Reaction energy: 21.2 ± 0.9 kcal/mol

Reactant: Clc1ccc(C2=CC2)cc1.O=CO
Product: O=COC1(C2=CC2)C=CC(Cl)=CC1
Barrier: 55.0 ± 0.9 kcal/mol
Reaction energy: 25.1 ± 0.9 kcal/mol

Reactant: Clc1ccc(C2=CC2)cc1.O=CO
Product: O=CO[C@@H]1C=C(Cl)C=C[C@H]1C1=CC1
Barrier: 56.4 ± 0.9 kcal/mol
Reaction energy: 23.8 ± 0.9 kcal/mol

Reactant: Clc1ccc(C2=CC2)cc1.O=CO
Product: O=C(O)C1C=C(Cl)CC=C1C1=CC1
Barrier: 60.0 ± 0.9 kcal/mol
Reaction energy: 4.8 ± 0.9 kcal/mol

Reactant: Clc1ccc(C2=CC2)cc1.O=CO
Product: O=C(O)[C@]1(Cl)C=C[C@@H](C2=CC2)C=C1

Friday, March 5, 2010

New Idea

I have had a version of this idea for a very long time. While watching Julie & Julia, the idea was realized more fully. As many of you may know, I have several blogs. And while each blog is special and unique to me, I have always had a greater vision, something that would do more than be words/images on the screen. In the movie, she creates a blog with a counter to keep track of how many recipes from Julia Childs book that she has completed. The counter also keeps track of the days left in the year, to keep track of her progress. This is EXACTLY what I want to do. I'd love to even do the recipes however, realistically I know I can't possibly keep up with all the recipes in the right amount of time. Also, I have passions OTHER than cooking, believe it or not! I love photography, travel, and my family which, as it turns out all tend to go together. Even so, I'm not convinced I could keep up with a photo a day, so I've skewed my perspective a bit to incorporate an almost 2 year old son.

Since I have come to terms with my lack of motivation, sad but true, I have derived a way to make my project blog an something attainable yet meaningful. An inspirational blog. The idea is 730 inspirations in 365 days. My idea for an inspirational blog is not exactly what it sounds like. A little background. To the core, I am a hopeless romantic. I look at flowers and smile, clouds, trees, water, children, old people all alike. I am in love with photography, cooking, music, writing, traveling, nature, architecture, technology, the internet, relationships, learning, among other things. So I am proposing an inspirational blog, 730 inspirations from anywhere and everywhere. Hopefully, this can become a photo-journal representation of inspiration. There are SO many inspirational websites that I've seen online. I don't mean that they were meant for that purpose, I found them enchanting for one reason or another. They give me inspiration to do something new, different, or possibly something I've done before and would like to return to.

I hope to achieve a new found purpose. I'd like to do more photography, like to be out in nature more, very much like to travel more. All of these things allow me to do them with my family, so it's just a matter of getting started. However, I have yet to find the type of "counter" for my blog. I am continuing the search, but for now it will just have to be done "old-school" keeping track. Considering we are into March already, and I'm just about to take a trip up to Canada (Calgary, moreover Banff) I am figuring I will start with that trip as my main beginning for the new blog. Perhaps this blog will be a collaborative effort.

Here is to yet another blog! Hope to have it up and running soon and will post the link for all to see!

Wednesday, March 3, 2010

Happy Girls' Day!

In honor of Girls' Day, I received a tiny silver high heel on a silver chain! How truly suited to me! I can say, for all the times I wished I didn't have to be a girl, some things are so nice. The silver shoe is great for me because it is something I love, don't need, and got anyway. How awesome is it to be a girl when you get things like that?! How truly frivolous and fun, I love it! Some how I find, getting something like this, simple and not outrageous (though some might disagree) is more fun than getting a birthday present.

Wishing all you girls out there, no matter your age, a wonderful Girls' Day! May it be filled of love and tiny silver shoes!